

See Father-Mother Principle, polarity, mate-pairs, wave pair, bidirectional wave pair.

"Thus it is that The God of Love manifests love to the fathers and mothers of Creation, who, in turn, manifest love by their equal givings and regivings of each to each other as united pairs, and they, in turn, regive of love to their Creator to become One with Him." [Atomic Suicide, page 294]

"Thus the One Light of God's knowing extended to the two of His thinking, pulsed as the three of all creating things, the One centering the two, the two extended from the One; the Spirit; the Father-Mother polarity of Light; the Trinity centering the shaft of Creations' seeming, fulcrum of its heartbeat, all ONE." [Walter Russell, The Secret of Light, page 99]

Christ Returns - Speaks His Truth
"When on earth, to describe the Reality behind and with in existence, I deliberately coined the term the 'Father' when referring to 'God'. This was done for two reasons.
Firstly, as I explained in Letter 1, when I received enlightenment in the desert, I was enabled to see that the concepts describing the Creator of the universe as 'revealed' by the Jewish prophets were completely wrong.
Secondly, I was given to perceive clearly - and fully understand - the true nature of the Creator and I realised that it was a nature of parenting - of fulfilling the needs of creation in clear-cut, specific ways which were synonymous with those of a father-mother. Indeed, I saw that the parenting impulses present in all living creatures had been drawn directly from the Creator, and that the origin of all love and parenting drives was also the origin of life and existence itself.
I also 'saw' that creation was a visible manifestation of the Universal Creative Impulses of Being, and therefore humankind could be termed the offspring of the creator.
For this reason, it was quite natural for me to speak of the 'Father' when referring to the Creator, since, to me, this is what the Creator truly is in every way - more especially 'Father-Mother' but having regard to the Jewish insistence on the woman occupying a subordinate position in their daily lives, I referred only to the 'Father' to avoid Jewish resistance and to gain their acceptance of the new terminology.
I also coined the term the 'Father' to help the Jews realise that their concept of Jehovah and the rigidity of Jewish laws were totally erroneous. Also by using a new terminology - the 'Father' - to describe the Creator - the Creative Impulse - behind and with in existence, I made it clear I had brought an altogether new teaching in opposition to the accepted belief in a 'God' which rejected certain people and sent disasters upon them as retribution." [Christ Returns - Speaks His Truth, Letter 5, page 1]

-- a data listing --
~~~
Calculated barriers (electronic energies, gas phase; relative to separate molecules; closed-shell steps only)

product, barrier (eV)

CC(CCF)CCCl
C=CC(C)CCF.Cl	2.64 ± 0.02
C=CC(C)CCCl.F	2.78 ± 0.03
C=C(C)CCCl.CF	4.12 ± 0.03

* * *

CCCCSOC(=C=O)ON
CCCC[S-].NOC(=O)C#[O+]	0.57 ± 0.03
CC[C@H]1CSO[C@]1(C=O)ON	2.06 ± 0.03

* * *

O[C@]1([C@H](F)[SiH3])[C@@H]2ON21
O=C/N=C(/O)C(F)[SiH3]	0.51 ± 0.09
O=N/C=C(/O)C(F)[SiH3]	1.64 ± 0.09

* * *

NC(O)C/C=C(\CO)CC=O
N.O=CC/C=C(\CO)CC=O	1.64 ± 0.03
N[C@H](O)C/C=C1\CO[C@@H](O)C1	1.77 ± 0.03
N=CC/C=C(\CO)CC=O.O	2.61 ± 0.03
NC(O)C/C=C(/C=C/O)CO	2.92 ± 0.03
C=CO.NC(O)CC#CCO	3.13 ± 0.03

* * *

C#CC[C@]1(C)C=C(C)[C@@H](C)C1
C#CC.CC1=CC(C)=C(C)C1	2.89 ± 0.09
C[C@H]1C[C@]2(C)C=C=C[C@@]1(C)C2	3.04 ± 0.02

* * *

CC(CF)C(N)=O
CC(CF)C(=N)O	2.02 ± 0.02
C/C(CF)=C(/N)O	2.85 ± 0.02
C/C(CF)=C(\N)O	3.00 ± 0.02
CC(=C=O)CF.N	3.42 ± 0.02
C[C@H]1[C@@H](F)[C@]1(N)O	3.60 ± 0.02
N[C@]1(O)C[C@H]1CF	3.66 ± 0.02
CCCF.N=C=O	3.76 ± 0.02

* * *

C=CSC(=C)S.ON1CCC1=S
C=CSC(=S)CC1(S)CCN1O	0.77 ± 0.04
C=CSC(=S)CSC1CCN1O	1.07 ± 0.04
C=CSC(=C)SSC1CCN1O	2.37 ± 0.09

* * *

CC=C=NC(F)S
CCC#N.FC=S	0.99 ± 0.02
CC=C=N.FC=S	1.63 ± 0.02
CC=C=NC=S.F	2.02 ± 0.02
CC#C/N=C/F.S	2.42 ± 0.02
CC#C/N=C\S.F	2.80 ± 0.03

-----

Computed reactions, easiest found (gas phase, no zero-point energy; reactants and products apart; closed-shell steps only; ±3 kJ/mol)

**C=C(N)C(=C)Cl.NSC1=NC1**

| product | barrier (kJ/mol) | reaction energy (kJ/mol) |
|---|---|---|
| C=C(Cl)C(=N)CC1(SN)CN1 | 62 | -126 |
| NSC12CC(Cl)=C(N)CN1C2 | 84 | -182 |

---

**C=C1C=CON1.O=NCC(=O)Cl**

| product | barrier (kJ/mol) | reaction energy (kJ/mol) |
|---|---|---|
| C=C1C=CON1C(O)(Cl)CN=O | 128 | -33 |
| C=C1CC(O/C(Cl)=C\N=O)ON1 | 129 | -22 |

---

**F[C@@H]1C[C@@]2(Br)CO[C@@H]1O2**

| product | barrier (kJ/mol) | reaction energy (kJ/mol) |
|---|---|---|
| Br[C@]12C=C[C@H](OC1)O2.F | 280 | 97 |
| OCC1(Br)CC(F)=CO1 | 298 | 47 |
| O[C@H]1OC=C(Br)C[C@H]1F | 310 | -4 |
| BrC12CC=C(OC1)O2.F | 421 | 319 |

---

**N[SiH](N)/C=C(/CO)CN=C=S**

| product | barrier (kJ/mol) | reaction energy (kJ/mol) |
|---|---|---|
| N[Si]1(N)C=C(CO)CN1C=S | 148 | -154 |
| N[Si](N)=CC1(CO)CN1C=S | 251 | 177 |
| N[SiH](N)CC1(CN=C=S)CO1 | 291 | 29 |
| N[SiH](N)/C=C1\CNC(=S)OC1 | 296 | -30 |

-----

Isomers, calculated energies in eV (electronic energies, gas phase; best shapes found; machine-learned potential)

| isomer | energy |
|---|---|
| C/[SH]=N/SC(C)C=O | 0.00 |
| CSN1OCC(C)S1 | 0.00 |
| CSS1=NOCC1C | 0.48 ± 0.02 |
| C=CCON(S)SC | 0.94 ± 0.02 |
| C/[S+]=N/SC(C)C[O-] | 1.11 ± 0.09 |

---

| isomer | energy |
|---|---|
| CC(C)(Br)CC(=O)C(N)N | 0.00 |
| C=C(OC(C)(C)Br)C(N)N | 0.85 ± 0.03 |
| C=C(OC(C)CBr)C(N)N | 0.91 ± 0.03 |
| CC(C)(Br)O[C@]1(C)N[C@H]1N | 1.22 ± 0.03 |
| CC(C)(Br)O[C@]1(C)N[C@@H]1N | 1.32 ± 0.03 |

---

| isomer | energy |
|---|---|
| COC(=C=C=O)[C@]1(C)S[C@H]1S | 0.00 |
| COC(=C=C=O)C(C)=C(S)S | 0.00 |
| COC(=C=C=O)C(C)(S)C=S | 0.13 ± 0.03 |
| C=C(C(=C=C=O)OC)C(S)S | 0.19 ± 0.03 |

---

| isomer | energy |
|---|---|
| CCC(C)C(=O)Cl | 0.00 |
| CCC(C)(Cl)C=O | 0.45 ± 0.02 |
| CC(C=O)CCCl | 0.58 ± 0.02 |
| CC/C(C)=C(\O)Cl | 0.80 ± 0.02 |

---

| isomer | energy |
|---|---|
| O=C/C=C1/CCCC1O | 0.00 |
| O[C@H]1C=C2CCC[C@H]2O1 | 0.13 ± 0.02 |
| OC=C=C1CCCC1O | 1.15 ± 0.02 |
| CCCC(=C=CO)C=O | 1.31 ± 0.02 |
| O=CCCCC#CCO | 1.55 ± 0.02 |
| O=CCCCC=C=CO | 1.55 ± 0.02 |

---

| isomer | energy |
|---|---|
| C/N=C(\SC)C(=N)[SiH2]CO | 0.00 |
| CN/C(SC)=C1\NOC[SiH2]1 | 1.46 ± 0.03 |
~~~
(end of the data)

"Because 'FATHER-MOTHER' tools: electro-magnetism is in equilibrium within
IT will never be detected within SPACE by scientists no matter how they may probe space."
[Christ Returns - Speaks His Truth, Letter 5, page 19]

See Also

Father Forces
Father Sky
Father Son Holy Ghost
Father-Mother Principle part 2
Father-Mother Principle
Fig. 2.12 - Male-Father and Female-Mother Forces
Figure 2.14 - Intermingled Male Father Syntropic and Female Mother Entropic
Mother Earth
Sexed Pairs
universal division of sexed pairs
2.19 - Male-Father and Female-Mother Forces
2.21 - Male-Father and Female-Mother Intermingle
2.23 - Male-Father-Syntropic and Female-Mother-Entropic Swirling Cosmic Dance

Created by Dale Pond. Last Modification: Monday September 27, 2021 03:26:06 MDT by Dale Pond.